[Center] [img]https://fontmeme.com/permalink/200312/bd228c426d0da7459764cb788d45b1cd.png[/img] [Sub].:⋮Krampusnacht⋮:.[/Sub] [/center] True to Oros’ assumption Penny was able to detect the radio signal. Though that, at first, didn’t really answer what it was that was about to happen. It was still enough to have Penny wary for what it could mean. After all Dan’s dimension was all in all rather light on electronic communications floating through the air. When the clouds above were banished however, Penny already knew what it was that was about to happen. She remembered Brittney’s beach shop and the satellite bombardment that it held. She stood there staying up at Dan’s grinning face as her levity drained out of her. Leaving only a weary resignation. Seemed over kill in her opinion to use such a weapon in a snow ball fight, but she supposed that someone out there considered her enough of an enemy to not care. Penny was just setting herself to brace against the torrential down pour when her vision was obscured by a giant pink umbrella. [color=9e0039][u][b]“Thanks Princess”[/b][/u][/color] Penny would say softly, unsure if her words could be heard over the gushing walls of water that surrounded them. That didn't mean the words were any less heartfelt though. She tried to hold onto that dejection when the water finally subsided and she was able to more clearly inspect the damage dealt to her fort. She already knew that most of her Clones were gone, the force of the water enough to dispel all but those that were further away from the fort. But, with each moment that she surveyed the devastation her hurt grew and with its growth her sadness was shifted to rage. Her gaze slowly found Oros and when it did there was a soft glow to Penny’s red eyes. She wouldn’t approach however. Leaving the confrontation to her girlfriend for the moment, as she wasn’t sure she could trust her self to stick to words at the moment. Sam’s interjection wasn’t a welcome distraction, but Penny would respond regardless. [color=9e0039][u][b]“Kidnapping requires you to go out to abduct someone. Eliza came to us. MDP’s magic routinely creates sentient physical objects. Her assumption that Eliza was akin to that is understandable. I was about to explain her misconception as well, before Oros destroyed everything.”[/b][/u][/color] She would take her eyes off of Oros for a moment to look at Samantha. [color=9e0039][u][b]“Besides, as you just pointed out there isn’t anything in the rules against it. So why are you complaining?”[/b][/u][/color] Penny’s voice was flat, nearly monotone, as she spoke. She would wait only a moment before returning her burning gaze to Oros, and moving to stand behind MDP. She doubted that Oros would apologize in any meaningful way, but she wanted to be near her girlfriend so that it would be easier for them both to leave. [hr] The pair of Penny’s off near Victoria’s had escaped the water by jumping and triggering their hover jets and coasting above the flow of water as they watched their fort vanish behind a wall of water. Both of them were stuck silent at the display. One of them was able to recover intime to wave back at Victoria [color=9e0039][u][b]“No problem, it was fun and I’m sad it got cut short.”[/b][/u][/color] The other counterfeit would slowly turn in place noting how more or less everyone had decided to call it quits after the deployment of the orbital cannon.

[Request]
Which lines further down have "From" in them? List them unchanged.

[Material]
____________
Calculated reactions, lowest barriers found (gas phase, electronic energies; products in contact; from a machine-learned potential, ±0.9 kcal/mol)

Reactant: O=C(/C=C(\[O-])CCCl)CC(F)(F)F
Product: C=C.O=C(/C=C(\[O-])Cl)CC(F)(F)F
Barrier: 45 kcal/mol
Reaction energy: 13 kcal/mol

Reactant: O=C(/C=C(\[O-])CCCl)CC(F)(F)F
Product: C=C/C(O)=C/C(=O)CC(F)(F)F.[Cl-]
Barrier: 53 kcal/mol
Reaction energy: 12 kcal/mol

Reactant: O=C(/C=C(\[O-])CCCl)CC(F)(F)F
Product: O=C(C[CH-]Cl)CC(=O)CC(F)(F)F
Barrier: 56 kcal/mol
Reaction energy: 50 kcal/mol

Reactant: O=C(/C=C(\[O-])CCCl)CC(F)(F)F
Product: C=CC(=O)CC(=O)CC(F)(F)F.[Cl-]
Barrier: 68 kcal/mol
Reaction energy: 9 kcal/mol

Reactant: O=C(/C=C(\[O-])CCCl)CC(F)(F)F
Product: O=C(CCCl)C/C([O-])=C\C(F)(F)F
Barrier: 71 kcal/mol
Reaction energy: 12 kcal/mol

-----

Computed reactions, easiest found (gas phase, no zero-point energy; products apart)

From C=C(C)C(=C)/N=C\O

| product | barrier (kcal/mol) | reaction energy (kcal/mol) |
|---|---|---|
| C=C(C)/C(C)=N/C=O | 25 ± 1 | -7 ± 1 |
| C=C1N=COC1(C)C | 42 ± 1 | -15 ± 1 |
| C=C(C)C1=NC(O)C1 | 52 ± 1 | +10 ± 1 |
| C=C=NC=O.C=CC | 65 ± 1 | +33 ± 1 |

From O=C=C1PCCC=C1C=S

| product | barrier (kcal/mol) | reaction energy (kcal/mol) |
|---|---|---|
| O=C1S[C@@H]2C3=C1PCC[C@@H]32 | 28 ± 1 | +26 ± 1 |
| O=C1SC=C2CCCP=C12 | 33 ± 2 | -24 ± 1 |
| O=CC1=PCCC=C1C=S | 55 ± 1 | +6 ± 1 |
| O=CC1=C(C=S)C2CCP12 | 70 ± 1 | +22 ± 1 |
| O=CC1=C(C=S)C=CCP1 | 72 ± 1 | +9 ± 1 |

From C=C1CC(C)(F)N(CN)O1

| product | barrier (kcal/mol) | reaction energy (kcal/mol) |
|---|---|---|
| C=C1C=C(C)N(CN)O1.F | 33 ± 1 | +10 ± 1 |
| C=C1CC(=C)N(CN)O1.F | 33 ± 1 | +20 ± 1 |
| C[C@@]12C[C@@](C)(F)N(CN1)O2 | 83 ± 1 | -11 ± 1 |

From C[C@@H](N)[C@@H](Br)C(C)(C)N=O

| product | barrier (kcal/mol) | reaction energy (kcal/mol) |
|---|---|---|
| C[C@@H](N)[C@H](N=O)C(C)(C)Br | 37 ± 2 | +2 ± 1 |
| C=CC(Br)C(C)(C)N=O.N | 75 ± 1 | +17 ± 1 |

-----

Computed reactions and their energies (gas phase, no zero-point energy; from a machine-learned potential, ±0.6 kcal/mol)

From C=C(N)N(O)C(N)=C=O
1. CC1(N)C(=O)C(=N)N1O; reaction energy -17.9 kcal/mol
2. C=C1NC(=O)C(N)N1O; reaction energy -41.5 kcal/mol
____________

[Reply]
From C=C(C)C(=C)/N=C\O
From O=C=C1PCCC=C1C=S
From C=C1CC(C)(F)N(CN)O1
From C[C@@H](N)[C@@H](Br)C(C)(C)N=O
From C=C(N)N(O)C(N)=C=O